Input:
<<<
Computed activation energies (gas phase, electronic energies; relative to separate molecules; closed-shell steps only)

**C=COCC(=C)C(N)=O**

| product | barrier (eV) |
|---|---|
| C=C(CCC=O)C(N)=O | 1.55 ± 0.03 |
| C=C1C/C(=C(/N)O)CO1 | 3.05 ± 0.03 |
| C=CCOC=C.N=C=O | 3.53 ± 0.03 |

**N[C@@H](Cl)N1C[C@@H]1N**

| product | barrier (eV) |
|---|---|
| N/C=N\CC=[NH2+].[Cl-] | 0.32 ± 0.02 |

**C=CCO/C=C/C(F)F**

| product | barrier (eV) |
|---|---|
| C=CCC(C=O)C(F)F | 1.34 ± 0.03 |
| C=C=C.O=CCC(F)F | 2.65 ± 0.03 |
| FC(F)C1CC=COC1 | 3.02 ± 0.03 |
| FC(F)CC1C=CCO1 | 3.87 ± 0.03 |
| CC1CO/C1=C/C(F)F | 4.17 ± 0.03 |
| C=C1COC1CC(F)F | 4.35 ± 0.03 |

**CBCCCC.N#CC1=CS1**

| product | barrier (eV) |
|---|---|
| CBC[C@@H](CC)[C@H](C#N)C=S | 0.78 ± 0.09 |
| CBCC(CC)CC(=S)C#N | 0.92 ± 0.03 |

**C#CS/C(C)=C(\C)F**

| product | barrier (eV) |
|---|---|
| CC1=[S+][C-]=CC1(C)F | 2.20 ± 0.03 |
| C#C.C=C(F)C(C)=S | 2.33 ± 0.02 |

**N#CC1NCS1.P[C@@H]1C[C@@]12CO2**

| product | barrier (eV) |
|---|---|
| N=C(P[C@@H]1C[C@@]12CO2)[C@H]1NCS1 | 2.14 ± 0.04 |

**CC(C)(C)C1C=COC1**

| product | barrier (eV) |
|---|---|
| CC(C)(C)[C@@H]1C[C@@H]1C=O | 2.43 ± 0.02 |
| C/C(=C\C=O)C(C)(C)C | 2.83 ± 0.02 |

**C[C@@]1(F)CO[C@]12CO2**

| product | barrier (eV) |
|---|---|
| C[C@@]1(F)CO[C@H]1C=O | 2.34 ± 0.03 |
| C[C@@]1(F)CO[C@@H]1C=O | 2.41 ± 0.02 |


Lowest calculated barriers found (gas phase, electronic energies; relative to separate molecules; from a machine-learned potential, ±4 kJ/mol)

# C=C(F)C(C)C.O=C1C2CCN12
→ CC(C)=C(F)C[C@@]1(O)[C@@H]2CCN21: Ea = 108 kJ/mol, ΔE = -107 kJ/mol


Calculated reaction energies (gas phase, electronic energies; products apart)

Start: C=COCC(=C)C1CO1

| product | reaction energy (kJ/mol) | kind |
|---|---|---|
| C=C(CCC=O)C1CO1 | -76 ± 2 | [3,3] sigmatropic shift |
| C=COCC(=C)CC=O | -92 ± 2 |  |
| C=COC/C(C)=C/C=O | -105 ± 2 |  |
| C1=C(C2CO2)CCCO1 | -94 ± 2 |  |

---

Start: C=C(C)/C=C\OCC(=C)CO

| product | reaction energy (kJ/mol) | kind |
|---|---|---|
| C=C(CO)CC(C=O)C(=C)C | -68 ± 2 | [3,3] sigmatropic shift |

---

Start: C=C(CO/C=C/N)[N+](=O)[O-]

| product | reaction energy (kJ/mol) | kind |
|---|---|---|
| C=C(CC(N)C=O)[N+](=O)[O-] | -84 ± 3 | [3,3] sigmatropic shift |
| C=C1CO[C@@H]2ON1O[C@H]2N | -47 ± 3 |  |
| C=C1COC(C=[NH2+])ON1[O-] | +154 ± 9 | ring closure (ring of 6) |
| N/C=C/OCC1=[N+]([O-])OC1 | +85 ± 3 | ring closure (ring of 4) |
| C=C(CO/C=C/N)ON=O | +8 ± 3 | [1,2] shift of a group |
| C#CCO/C=C/N.O=NO | +138 ± 3 |  |
>>>

To do:
Keep only the lines further up with "group".

Result:
| C=C(CO/C=C/N)ON=O | +8 ± 3 | [1,2] shift of a group |

Yesterday I gave a presentation on virtual worlds to a group I'd never pitched to before, the parents of kids at my university. It was interesting because most of them (mean age ~45-50) hadn't heard much about this field and none of them had begun to consider the social/economic/legal implications.
One of the most interesting things for me was how neatly the audience divided, into (a) those who just didn't see this as anything interesting and (b) those who thought that this was the precursor to the most serious change in human relations since the invention of the wheel. And I recognized in those two different positions how I feel about this area (Mon, Wed, Fri I choose option (a), Tues, Thurs and weekends I'm convinced of (b)).
In looking over the comments from some other discussions we've had, I recognized the same positions. For example, the discussion about content, the property interests of players, and whether End User License Agreements (EULAs) give all rights to developers is, on one level, about whether you think these spaces are just games which the developers should have all rights in (since they built them) or whether they are new social spaces where the actions of the participants need to be recognized as (somehow) important. The discussion from TL's post (and, of course, the analysis in her papers) about whether players are part of a community seems to me to be about the same thing. I suspect that there are many other examples.
So, what's it to be: games or something different? Is there any reason why we should take these "playspaces" as seriously as we here at TerraNova do?
Any subject with enough depth and complexity to keep surprising is worth taking seriously.
Posted by: colin roald | Oct 25, 2003 at 10:20
"Power corrupts, and absolute power is actually pretty neat."
-- John Lehman, Secretary of the Navy 1981-1987
I've got god-like power over my own pocket universe, you think I'm going to give it up without a fight? ;-)
Serously, the question isn't if they are games or worlds, but how they can manage to be both. It's the old question of the social contract, being replayed in an environment where the "state" has the power to do anything to the world, but no power to force the people to stay and accept our rule.
They are serious because many take them seriously. They are not, because many (even among the developers) do not. No matter how great the time investment, no matter how strong the social bonds, the players can and do decide to simply pack up and leave.
I think that is their strength, rather than their weakness. It's the fact that no matter what happens in the game, you can ultimately escape it simply by hitting the power button and walking away. It's that patina of make believe that both conceals and reveals, that makes it possible to transcend the limitations of the real world.
Posted by: Dave Rickey | Oct 25, 2003 at 14:58
I'm going to agree with Dave here. I think it's entirely possible to see them as both playspaces and social spaces.
Unfortunately, some people will refuse to take virtual worlds seriously if viewed as playspaces. It's like the struggle for comics books to be taken seriously as literature. Even though there are some comics that exceed mainstream novels in literary content, most adults still think of comic books as something for children. People still think of video games as either for children or for immature adults.
It's a bit of the chicken-and-the-egg. Serious studies of virtual worlds will lead to greater legitimacy. However, serious studies will only happen on a larger scale if virtual worlds are seen as a legitimate medium. In the end I think it's wortwhile to study them, even if they are "only" (or primarily) playspaces.
My thoughts,
Posted by: Brian 'Psychochild' Green | Oct 26, 2003 at 12:32
"there are some comics that exceed mainstream novels in literary content"
Um, and this is a point in comics' favor? :)
I do agree, though. I think I could argue that various forms of entertainment have gone through this process. Look at the theatre in early 17th century England, for one example. The Puritans managed to get it banned for a couple decades. Now it's seen as serious, so serious most mainstream folk are a bit reticent about going, though movies are okay.
And, of course, it gets reams of scholarship, even in comparison to the vastly more popular and more produced movies.
Posted by: Dan Scheltema | Oct 26, 2003 at 13:39
I've given more talks about this stuff to serious audiences than I can count. Just this past weekend, it was to a group similar to Dan's, a select body of alumni advisors to my college. Most people are just boggled, but they are persuaded something significant is happening here when they learn that venture capital and policy makers (including a few in the five-sided building) are following things closely.
If these worlds are turning into a popular forum for human congregation, that's going to upset any number of apple carts. The only question is, how many.
Consider the fact that processing power is likely to continue its exponential growth over the next century. Do you believe that the only effect of this will be that our video games will get prettier? If so, stop wasting your time on Terra Nova. Nothing to see here; move along.
Posted by: Edward Castronova | Oct 26, 2003 at 18:46
Seems like we've all had a recent experience along these lines. I was talking with a number of scholars in the legal academy during the past few days, trying to explain the implications of community game spaces for law.
Those discussions re-affirmed for me the conclusions in the Law of the VWs paper, which I think has two prongs: 1) the law needs to take these environments seriously for a few reasons (Blacksnow and South Korea, e.g.), but 2) for a number of other reasons, the law should not become aggressively engaged with the regulation of these environments. The EULAs and the "this is no different than Monopoly" reactions give me some hope that law will *not* do this, and that social regulation and law will therefore emerge (as it seems to be emerging) from within the environments, in response to the needs of the in-world communities.
Posted by: Greg Lastowka | Oct 26, 2003 at 20:25
"...Consider the fact that processing power is likely to continue its exponential growth over the next century. Do you believe that the only effect of this will be that our video games will get prettier? If so, stop wasting your time on Terra Nova. Nothing to see here; move along...."
How can I put this without provoking a violently defensive response?
I can't. It is going to tick you people off no matter how I put it. So here it is.
Recent advances (over the past ten years or so) have not resulted in any quantifiable improvements in gameplay. All they have provided is bigger, prettier game spaces. The NPCs are just as stupid, the player options are more numerous - but no more varied or interesting, the game worlds are just as static and dead, the "storys" are just as uninspired as they ever were. Doom actually provided more of a feeling of RPG-like immersion with its' skeleton of a backstory than most RPGs that have been put out in the last decade. A few of them were superior, but most were not. Most were crap.
Technology will not replace, repair, improve, nor substitute for a lack of creative imagination. Sadly, the quality most missing in today's games has nothing to do with megabytes or megahertz.
Posted by: B. Smith | Oct 26, 2003 at 23:49
Actually, I was going to put in a proviso to that effect, B. You know, there's no guarantee that processing translates to immersive worlds; the critical link is the game design community. Would we be here if Carmack had never been born? Or would the 3D thing only have happened ten years from now?
But let's leap forward 100 years. Technology does not advance gradually. There are spurts and slow periods. Maybe we are in a slow period, still digesting id's engines.
Where will tech advances come next? Well, just think of what 100 years of AI design might produce. I mean, in my lifetime, I've seen combat AI evolve at a breathtaking pace, from the Maoist tactics of Space Invaders to Camelot's scout-aided PC-hunters. I wonder how other people judged the significance of Asheron's Call 2 and Camelot introducing pets that group and give and take orders among themselves ... that seemed like a major advance to me. At the World of Warcraft booth at E3, I was startled to see a schoolmarm leading a group of children through the streets.
I agree that processing and pretty graphics do not make a game. But I fully expect that the game designers who have come up with these marvelous worlds in the space of just a decade - using dial-up for the most part! - will make good use of the processing power and bandwidth that's on the way.
Posted by: Edward Castronova | Oct 27, 2003 at 01:02
B. Smith wrote, "Recent advances (over the past ten years or so) have not resulted in any quantifiable improvements in gameplay."
Leaving aside the fact that it's hard to quantify an intangible thing like gameplay ("Meridian 59: Resurrection, now with 60% more gameplay!"), I will disagree with you. However, I know where you're coming from: Graphical advances have taken the spotlight from most advances in gameplay. Games have not become more fun so much as become more complicated. I will discuss from this point of view.
I tend to be a bit heretical in my game development beliefs; I'm a programmer (by training) that believes that technology should not drive games. I think that there should be a strong focus on gameplay and making the games fun for a target audience.
The problem is that the market does not reward ugly games that are fun. As graphical advances occur, games must keep up in order to compete. My own game, Meridian 59, currently uses a DOOM-type software rendering engine. Most people absolutely refuse to play the game because it "looks old and ugly". I can have the most astounding gameplay available in a game, but unless I can catch a potential player's eye, it's all for naught. Therefore, one of our biggest projects currently is to rewrite the rendering engine and introduce new effects to the game like dynamic lighting. I guarantee you that this will increase the number of people that will check out Meridain 59.
You simply cannot convey as much information about the gameplay as a few screenshots can convey about a game's production values. A sexy screenshot on the back of the box is going to get more sales than a box with plain screenshots. Therefore, companies focus on graphical improvements while maintaining the current level of "good enough" gameplay because it sells. Focusing on excellent gameplay at the expense of graphical presentation is the best way to make sure your game never makes the "best sellers" list in today's market.
Examples of this abound. Independently developed games have really limited resources, so we're not usually able to pour money into top-notch graphics. Indie games are usually a lot more willing to try "innovative" designs to some success. M59's current incarnation is as an indie game, and our focus on a solid PvP game is pretty rare in the industry these days, as people loudly declare that PvP kills a game.
Same thing applies to single-player games. Wizardry 8 was by most measures a great game; it suffered because the game was in development for a long time and the graphics engine was old. Might and Magic 7 (a wonderful game, in my opinion) was passed up by the market because it looked too much like M&M 6 and used an "ugly" graphics engine.
Until the market rewards great gameplay over flashy graphics, you're going to continue to see graphical advances take precident over gameplay advances. There's only so many dollars in the budget, you know.
Edward Castronova wrote, "I agree that processing and pretty graphics do not make a game. But I fully expect that the game designers who have come up with these marvelous worlds in the space of just a decade - using dial-up for the most part! - will make good use of the processing power and bandwidth that's on the way."
Ah, the myth of broadband. Most of the knowledgable people I know think that broadband penetration is going to remain low for the near future. Planning for fat pipes to every home will only lead to crying.
I'm also not as optimistic as you are. We already have incredible processing power at our command. Meridian 59's server software was written to run on a single-processor 200 MHz machine with 256 MB of RAM (a REALLY beefy system back in the day!) Text MUDs ran on even more primitive hardware with more limitations. Each machine in the cluster of more modern games is more powerful than the computer that M59 required. Shadowbane runs on mini supercomputers, even! Yet do we really see worlds that fully exploit this magnatudes of power we have now over what we had in the past? Not really, in my opinion.
My thoughts,
Posted by: Brian 'Psychochild' Green | Oct 27, 2003 at 04:09
As I’m one of the growing bad that take this stuff terribly seriously then I guess I \ we are least qualified to say whether MMOs should be a serious object of study. Having said that. . .
Cultural Studies Argument
I think there is the general cultural studies argument that: if enough people do something enough of the time then it is worth of study as its significant human activity – evaluations of intrinsic artist, moral worth do not enter into this argument as it is predicated on behaviour.
To challenge this claim one could argue that MMOs are actually not a significant activity either in terms human time spent building or using these worlds or their economic value. The question then becomes whether one believes that MMOs have reached cultural critical mass that make them worth spending grant money looking at.
Real Value Argument
Looking for a moment at the value issue (shameless plug warning) in my AoIR paper I argued (based on Mine, Ted’s and TLs work) that the structure of MMOs is such that ‘real world’ economic consequences were inevitable. That is they generate tradable value and value is (always) real and serious.
Trajectory Argument
Lastly, I tend to use a ‘trajectory’ argument. That is MMOs are places where communities intersect with code and other laws , so, in so much as virtual communities are important to study for the multiple ways the shape communities in general, MMOs are worth studying. From my own perspective, I see virtual identity as an aspect of civil society that is increasing in importance, and MMOs as well developed intention of identity thus the way that laws do or do not apply to VWs, the way that they are or are not governed I think has wide importance.
For the me playspace thing just adds a layer of complexit to everything, that, to be frank makes this one of the most fun areas of study around/.
Posted by: ren | Oct 27, 2003 at 08:17